By Emily Stallings, staff writer for Save The Water™ | May 14th 2014
Plentiful water in Germany
Germany, as well as other European countries, is known for its stellar drinking water. There are over 450 brands of German bottled water. For a country of approximately 83 million people, a plethora of drinking water options exist. In comparison, the United States has a population of 314 million people and roughly 100 companies.1,2,3 Whether it’s with bubbles, still, or anything in between, you will likely see a German household stocked with a few dozen liters of high-quality mineral water. There aren’t just a few shelves of water in the German supermarket, but several aisles.
Then there is German beer. With roughly 1,250 breweries, Germany has four times more breweries than the entire European Union’s supply combined.4 Most diners at German restaurants have a liter of mineral water, beer, and the occasional Riesling. If you order water, you will receive mineral or spring, as it is social taboo to serve Leitungswasser, or tap water. The Germans love their mineral and spring waters, and they take steps to ensure its quality.
Germany’s environmental impact
The country is proactive with its environment, since these natural waters, as well as beer, are widely consumed. Yale University’s 2014 Environmental Performance Index (EPI) gives additional insight into each nation’s environmental performance, and Germany ranks sixth in the world. It is also worth noting that European nations have 13 of the 15 top spots in the EPI.5 One interesting example of Germany’s environmental impact is the garbage disposal system. Each household contains four separate waste bins for disposal. If the garbage doesn’t fall into one of the four bin categories, the household must physically take it to the appropriate disposal location. Glass is an item that must be physically taken to its proper recycling location, usually nearby, which is further divided into clear, brown, and green glass.6 Figure 1 shows how Germany, as well as other European nations, disposes of its waste.
Figure 1: Comparison of Nations’ Municipal Solid Waste Management.7
The European Union as a whole has one of the most efficient waste disposal systems in the world. The environmental actions of a nation have effects on the natural water quality, and Germany is certainly a leader among European countries.
German mineral water companies pride themselves on their high quality, particularly Gerolsteiner. The company does not artificially treat the water but obtains it from a volcanic rock well, Volcanic Eifel, 200 meters below the Earth’s surface. Gerolsteiner continually monitors water level, temperature, and mineral content of each well. The result is the world’s most consumed sparkling mineral water.8
So, when in Germany, drink up! You are drinking some of the best water in the world.
- Fine Waters. 1999. “Bottled Water of the World.” http://www.finewaters.com/Bottled_Water/Germany/index.asp
- United States Census Bureau. 2014. “U.S. and World Population Clock.” http://www.census.gov/popclock/
- Statistische Amter Des Bundes Und Der Lander. 2014. “Population – Germany.” http://www.statistik-portal.de/Statistik-Portal/en/en_zs01_bund.asp
- German Beer Institute. 2004. “German Breweries A Tradition of Variety, Flavor and Excellence.” http://www.germanbeerinstitute.com/breweries.html
- Yale University. 2014. “Country Rankings.” Environmental Performance Index. http://epi.yale.edu/epi/country-rankings
- American Women’s Club of Cologne. 2014.”All About Recycling in Germany.” How To Germany. http://www.howtogermany.com/pages/recycling.html
- Matt Kasper. 2013. “Energy from Waste Can Help Curb Greenhouse Gas Emissions.” Center for American Progress. http://ampr.gs/1odxcOJ
- Gerolsteiner. n.d. “The path of the water: From the well to the consumer.” http://www.gerolsteiner.com/index.php?id=1563
- RFID Journal. 2007. “Gerolsteiner Unbottles ROI From Its RFID Deployment.” http://www.rfidjournal.com/articles/view?3775

Request:
One line further down contains "-0.72 0.94". Quote it in full.

Material:
Calculated reaction path (gas phase, electronic energies; ±1.7 kJ/mol)

CC(C)[C@@H](O)[C@H]1COCO1 → CC(C)/C=C1\COCO1.O (loss of water)

Start (Å)
C 0.39 0.02 2.24
C -0.78 0.14 1.27
C -2.02 -0.47 1.91
C -0.45 -0.50 -0.09
O -1.60 -1.16 -0.60
C -0.01 0.51 -1.14
C 1.38 1.11 -0.95
O 2.22 0.17 -1.61
C 1.49 -0.15 -2.76
O 0.12 -0.18 -2.39
H 0.16 0.52 3.18
H 1.31 0.45 1.86
H 0.58 -1.03 2.46
H -0.99 1.20 1.10
H -2.90 -0.37 1.28
H -2.21 0.01 2.87
H -1.87 -1.54 2.09
H 0.36 -1.23 0.05
H -1.38 -1.41 -1.50
H -0.78 1.27 -1.24
H 1.71 1.20 0.07
H 1.45 2.09 -1.45
H 1.63 0.62 -3.53
H 1.80 -1.13 -3.12

Saddle point (Å), 302 kJ/mol above the start
C 0.74 -0.60 1.70
C -0.61 -0.12 1.17
C -1.75 -0.89 1.84
C -0.58 -0.31 -0.31
O -2.31 0.18 -0.82
C 0.00 0.65 -1.21
C 0.99 1.70 -0.79
O 2.25 1.16 -1.22
C 1.97 0.04 -2.04
O 0.60 0.10 -2.38
H 0.80 -0.44 2.78
H 1.58 -0.08 1.23
H 0.87 -1.67 1.51
H -0.72 0.94 1.38
H -2.71 -0.52 1.50
H -1.69 -0.77 2.92
H -1.68 -1.95 1.61
H -0.61 -1.34 -0.66
H -2.68 -0.46 -1.45
H -1.43 0.82 -1.36
H 1.02 1.87 0.29
H 0.82 2.64 -1.30
H 2.56 0.07 -2.94
H 2.17 -0.88 -1.46

Product (Å), 15 kJ/mol from the start
C 0.33 -1.06 2.57
C -0.39 -0.31 1.44
C -1.90 -0.39 1.64
C 0.01 -0.88 0.11
O -2.13 1.28 -1.51
C 0.66 -0.20 -0.82
C 1.12 1.24 -0.83
O 1.36 1.48 -2.21
C 1.78 0.25 -2.71
O 1.01 -0.74 -2.04
H 0.05 -0.64 3.54
H 1.41 -1.00 2.46
H 0.04 -2.11 2.57
H -0.09 0.74 1.48
H -2.43 0.20 0.88
H -2.18 -0.01 2.62
H -2.24 -1.42 1.56
H -0.23 -1.92 -0.08
H -1.80 1.61 -2.35
H -1.60 0.48 -1.35
H 2.04 1.37 -0.25
H 0.36 1.93 -0.48
H 1.59 0.19 -3.77
H 2.84 0.08 -2.48

Changing bonds at start, saddle and product (Å; atoms numbered as listed): C4-O5 1.42, 1.87, 3.44; C6-H20 1.09, 1.45, 2.43; O5-H20 2.65, 1.21, 0.96


C=C(/C=C/C)CO → CC1C=C(CO)C1 (ring closure (ring of 4))

Start (Å)
C 1.65 0.51 1.20
C 0.73 0.69 0.24
C -0.06 -0.41 -0.34
C -0.44 -1.51 0.31
C -1.23 -2.62 -0.30
C 0.48 2.05 -0.33
O -0.91 2.34 -0.22
H 1.90 -0.48 1.56
H 2.18 1.35 1.62
H -0.37 -0.28 -1.37
H -0.19 -1.61 1.36
H -1.43 -2.43 -1.35
H -2.18 -2.75 0.21
H -0.69 -3.57 -0.23
H 0.78 2.05 -1.38
H 1.08 2.79 0.21
H -1.09 3.15 -0.69

Saddle point (Å), 177 kJ/mol above the start
C 1.26 -0.03 0.70
C 0.35 0.71 -0.12
C -0.62 -0.19 -0.45
C -0.50 -1.22 0.52
C -0.68 -2.68 0.22
C 0.46 2.17 -0.42
O -0.83 2.69 -0.67
H 1.78 -0.87 0.26
H 1.78 0.43 1.54
H -1.30 -0.19 -1.30
H -0.66 -0.93 1.55
H -0.77 -2.86 -0.85
H -1.57 -3.08 0.72
H 0.17 -3.26 0.58
H 1.11 2.33 -1.28
H 0.94 2.66 0.44
H -0.74 3.59 -0.98

Product (Å), 33 kJ/mol from the start
C 0.94 -0.24 0.76
C 0.10 0.72 -0.05
C -1.02 -0.01 0.04
C -0.36 -1.11 0.86
C -0.28 -2.48 0.22
C 0.44 2.02 -0.68
O -0.73 2.56 -1.26
H 1.76 -0.73 0.23
H 1.31 0.14 1.72
H -2.02 0.13 -0.34
H -0.75 -1.18 1.88
H 0.13 -2.40 -0.79
H -1.27 -2.94 0.15
H 0.36 -3.15 0.80
H 1.22 1.86 -1.44
H 0.86 2.69 0.07
H -0.51 3.39 -1.68

Bond lengths, start to saddle to product (Å; atoms in order): C1-C4 3.04, 2.14, 1.57


C[C@H]1CC(=O)[C@](C)(Br)OC1=O → CC(=O)C(=O)CC(C)C(=O)Br

Start (Å)
C -1.15 2.52 0.21
C -0.48 1.23 -0.20
C 0.71 0.87 0.69
C 1.33 -0.45 0.34
O 2.43 -0.79 0.69
C 0.44 -1.40 -0.48
C 0.74 -2.85 -0.23
Br 0.90 -0.99 -2.37
O -0.92 -1.19 -0.25
C -1.46 0.08 -0.18
O -2.64 0.18 -0.07
H -1.53 2.46 1.23
H -1.99 2.75 -0.45
H -0.43 3.34 0.16
H -0.12 1.30 -1.23
H 0.38 0.80 1.73
H 1.48 1.64 0.66
H 1.79 -3.05 -0.40
H 0.50 -3.08 0.81
H 0.12 -3.46 -0.88

Saddle point (Å), 142 kJ/mol above the start
C -1.25 2.42 0.30
C -0.37 1.38 -0.40
C 0.79 0.94 0.49
C 1.34 -0.46 0.30
O 2.49 -0.75 0.51
C 0.28 -1.53 0.12

Reply:
H -0.72 0.94 1.38